Thursday, January 29, 2009

the Update

So I've been trying to post for a month now, but well, the site has not been working in my favor.  I realize it's probably more me than the site but anyway... (how can I teach a Mozambican how to copy DVDs on a computer but can't figure out how to use my own...?)

Some thoughts from the month...  
(I'll begin posting backwards now, or is it forward...?)

January 27, 2009

My dear friend (my "old shoes") who days ago peaced out of town recently sent me a text message willing me to "enjoy all the little things..."

My response...

I'm really enjoying all the little skeeter bites on my legs.  I think I could connect the dots with them.  Saturday night I went to the bar at the train station with my new flatmates, wore a skirt, and woke the next morning with pink polka-dotted legs.  Hot, I know.  I'm beginning to think that even the male mosquito population finds me attractive.

But in way of appreciating Mozambique for its little things... Last night (Sunday) wound up being a random but an oh-so-good random night.  I went for a run and returned sweaty, many shades of pink, and in need of a couple of showers... and sure enough we had a visitor at the place, a new acquaintance, for whom my disheveled look would forever be my lasting impression.  Good thing he had an alcoholic beverage in hand (beer goggles, they do serve a purpose).  By the night's end, we were hanging out at the neighbors - true Mozambicans... Drinking the local brew (some sort of marula moonshine), girls downing shots of whiskey, guys doing the same with 'firewater' (apparently this is typical, some sort of 'cultural' thing)... all of us just sitting in a big circle listening to African blues, jams, vibes... eating, drinking, dancing, and truly getting merrier by the minute.  It truly was just a fun, fun night.  One of those, I can't believe I'm here, a part of this... Surrounded by people (and a language) I barely knew when the night began, a night that began with our visitor hearing the merriment from our 3rd floor flat, shouting down asking if we could join, and hours later leaving with an invitation to return for their next party - February 28th (a monthly festivity, apparently).  So I'm appreciating Mozambicans for always keeping in mind the importance and know-how of having a good time. They may be considered lazy but not when it comes to partying.  :)

Other little Moz-isms... Was eating at a relatively nice eatery this evening with my colleagues when the place went black.... moments later when electricity had returned, ABBA could be heard playing, followed by a Mariah Carey Christmas tune... 

January 24, 2009

Presently sitting at a Portuguese-style restaurant overlooking the Indian Ocean.  A lovely view really.  Mozambicans playing soccer on a sandbar, others selling their crafts, a fellow begging me to allow him to wash my car for 10 meticais (50 cents), and hopefully soon a plate of crepes smothered in ice cream before me.  I just left the home of my best friend here.  She just left on a plane bound for home.  So obviously I have been in better spirits - hence the need for crepes and ice cream!

Every so often you're reminded of just how timing is everything - and that that time is precious. Just wishing that the reminder came a bit less frequently these days.

January 18, 2009

Well back in Maputo, Mozambique, been back about a week.  Initially, I had that high that everyone seems to have when spring finally rolls around after a long dreary winter.  Too many farewells of late... saying goodbye to family & friends back home, saying goodbye to my best friend here in Moz, and hours ago said goodbye to the place I called home since my arrival in Moz.

I think I need to go for a run.

January 11, 2009

as composed by a hyper-caffeinated drunk... spell-checked the next day.  clarity admittedly questionable...  

Not sure quite how the evening unfolded.  It began innocently enough, sitting at an Irish pub drinking coffee (perhaps it was of the Irish variety...), perusing an Indian travel book and ending with a circumnavigation of the pub (no Tibetan prayer beads in hand) and somehow winding up in my present room... 3:42am.  Caught between the soporific qualities of alcohol and a java-induced high.  I do not welcome tomorrow.

Rewind... hours ago... 8pm-esque.  Reading India travel book, a 2-week destination for a friend's wedding in March.  Quite thrilled by this upcoming venture.  Consuming the rare cup of joe (jet lag...).  South African couple across the way taking an ever-growing interest in me, apparently confusing my India travel book for the Bible.  Given the setting, the book's prodigious size and relatively fine print, the somber look upon my face - their curiosity understandable.  A bible-toting gal at a bar isn't an everyday experience, I don't think.  Granted INDIA capped, vibrantly-colored ubiquitously graced the cover of the book... but they'd already been well-acquainted with Jack Daniels long before I entered their line of vision.  Blah, blah, blah... in short time, numbers exchanged, names written phonetically on hopefully an irrelevant ticket stub (accents really trip a person up)... one more shot of whiskey and we would've had the final chapter of my memoir composed.  But alas final call came and went; the 'tap ran dry,' and the wife's languid tongue was beyond my scope of practice (the hubbie requested that I intervene with my esteemed clinical skills.  A futile attempt, indeed, but an attempt made on the behalf of my profession, nonetheless.  I refrained from John Hancock-ing my credentials when closing the tab.)

Twiddle-dee, twiddle-dum, I don't care for anymore rum...

(insert disclaimer here.)

January 9, 2009

Couple days later... Hostel near Johannesburg, South Africa airport... flew in 12 hours ago

It is now 4am... I hear crickets.  My laptop charger and its adapter are being propped up with the support of a wastebasket into the room's lone outlet.  Listening to O.A.R.'s "Shattered."  I hadn't heard the band on the radio for ages... and then a friend informed me it'd been playing since this summer.  Oh... Presently trying to glean some wireless from the nearby airport.  Having sporadic luck.

It's 9pm back in the States so instead of becoming more alert, I should be dozing off.  However, I have this gnawing hunger ache that's keeping me up.  Plus, I was so excited for fresh air that I forgot that in opening up the windows I was inviting the mosquitoes in for a feast.  And the hostel doesn't serve breakfast until 7am.  So my mind keeps drifting back to my favorite hole-in-the-wall Indian restaurant in Maputo.  Despite its derelict appearance, it has the best chai tasted outside of India.  The walls are bare save for a curious Arabic wall hanging.  Tables and chairs are placed haphazardly about the room.  A tiny Bollywood-tuned-in T.V. sits on the corner counter.  The mostly male clientele lounge around as if everyday is Sunday.  I like this place and what I wouldn't give for a cup of its chai right now.  Warm, sweet, aromatic goodness.

In closing, from an O.A.R. song not played on FM wavelengths...

"Many days from now I'm sure
I'll be back among your faces
And with you I won't pretend
No, not at all..."

January 7, 2009

In two short days, I'll be crossing the Atlantic ocean.  As I consider packing right up there with domestic chores... procrastination inevitable... this post could be a doozy...

My high school social studies teacher found out I was home for the holidays (a true gem, he is) and before long I was spending a day at my alma mater speaking with freshmen and sophomores about my travels, the life experiences of a vagabond 25-year-old.  And giving geography lessons - one of the first questions posed to me was... "What state is Mozambique in?"  Luckily, social study teachers are well-endowed in the map department.

Some frequently asked questions, FAQs, if you will... (from a very "squirrely" population)

What is the weirdest thing you have ever eaten?  Monkey apples - to my knowledge.  The name sounds weird; the fruit looks weird and tastes a bit weird.  They're like coconuts in that you have to crack them open in order to get to the good stuff under the shell.  And of course, there have been a number of times I have consumed substances I had no clue what they were.  Calamari and octopus in Moz are pretty tasty albeit chewy.  Oxtail, common in Swaziland, sounds odd but is very good.  Just ask our dog, he loves loves loves the leftover bones.

What languages can you speak?  Fluently... only "American" English, been picking up key South African and British English phases, basic conversation in Portuguese, Spanish, and German.  Handful of phrases in Tibetan, Hindi, Thai, Danish, Italian, French, and Afrikaans.  Does American Sign Language count?  And yes, I get them mixed up all the time!  The better I become at speaking Portuguese, the worse my English becomes (particularly prepositions).  In recent weeks, I have been blaming it on jet lag (like the other day when I told someone I could eat calamari but not squid... jet lag).

What do they speak in Africa?  Depends where you are... in South Africa - Afrikaans and English.  In Mozambique - Portuguese mostly, some Swahili in the north, Shangaan in the south.  Malawi is French, Zimbabwe is English, Angola - Portuguese, Tanzania - Swahili, Arabic in northern countries, etc., etc.

What animals do you see?  (in Africa) Lions, elephants, giraffes, zebras, warthogs, crocodiles, hippos, rhinos, a python (I screamed appropriately like a girl), wildebeest, nyalas, impalas, whales, clams, loads of seafood, lots of birds... my favorite animal to see is probably the giraffe.  They're so awkward yet graceful when they run.  Someday I hope to see a cheetah - that would top my list in a heartbeat (been mildly obsessed with the fast cat since grade school).

What's your favorite place?  (I hate this question.  Please never ask it.)  Cape Town, South Africa is my favorite city.  It's got ocean meeting mountains - awesome hiking and vistas, and vineyards comparable to Napa Valley just down the road.  Very San Francisco/Austin-esque... even has its own version of Alcatraz... Robbin Island where Mandela spent his 27-year internment.  Swaziland is my favorite country to unwind in AND to get Christmas gifts.  Though Germany does have its Christmas markets and gluwein (warm wine, it's delightful).

What do you live in? A typical house.  Just has more electrical, plumbing problems and geckos than the average American home.  Live with a British nurse and her two children.  Normal kids.  Sometimes I wake up in the morning to the sound of Jade, the 7-year-old, singing along to the French songs on her I-pod shuffle.  Other times she delights us with ABBA and high school musical selections, usually around the hour of oh, 5am.  Her brother Tanguy has a penchant for pets.  We still have the pig.  The fish accidently perished when they were under my care.  Oops.

-- simulation data --
Easiest reactions found, calculated (gas phase, no zero-point energy; products apart; ±0.6 kcal/mol)

Start: CS(=O)C(N)(O)CC#N
  CS(=O)C([NH3+])([O-])CC#N   activation energy 36.0 kcal/mol, ΔE 15.3 kcal/mol
  C[SH]=O.N#CCC(N)=O   activation energy 43.7 kcal/mol, ΔE 6.1 kcal/mol
  C=C=N.CS(=O)C(N)=O   activation energy 44.2 kcal/mol, ΔE 23.7 kcal/mol
  CS(=O)C(=O)CC#N.N   activation energy 45.1 kcal/mol, ΔE 14.6 kcal/mol
  [CH2-][S+](O)C(N)(O)CC#N   activation energy 51.2 kcal/mol, ΔE 27.2 kcal/mol
  CS(=O)C(=N)CC#N.O   activation energy 60.4 kcal/mol, ΔE 14.7 kcal/mol
  [CH2-][S+]1OC(=N)CC1(N)O   activation energy 78.5 kcal/mol, ΔE 22.4 kcal/mol

How do you get around? In town, I have the "office" car.  Between towns, I take buses.  Taxis when need be.

What do you miss most?  Decent-tasting milk.  (Family & friends are assumed.)  It comes in bulk, in boxes.  Ugh.  Try as I might, I cannot trick my tastebuds into tolerating it.  I picked up calcium tablets while home.  I get pretty excited about milkshakes these days.  Oh, and chocolate FROSTYS!!!

What do you plan to do when this (African stint) is all said and done?   My contract ends May 23rd.  My brother is coming to visit so that takes me to about July.  I have flirted with the idea of an overland Cape to Cairo trip (Cape Town, South Africa to Cairo, Egypt) but the global economic crisis has me seriously thinking otherwise. Presently thinking when I return to the States, it'll be to work in a hospital in the Midwest.  I have never been much of a city person, yet I always wind up gravitating towards them.  Must be some cranial wiring problem...